Future of Work: Rewriting Learning Rules for the Digital Age


There is a lot of buzz around the very concept of the “Future of Work” and what it will entail. Deloitte released their fifth annual Global Human Capital Trends report and survey. This year’s report takes stock of the challenges ahead for business and HR leaders in a dramatically changing digital, economic, demographic, and social landscape. In an age of disruption, business and HR leaders are being pressed to rewrite the rules for how they organise, recruit, develop, manage, and engage the 21st-century workforce. They have identified 10 trends that are playing out in the market, based on the feedback they have from the HR practitioners who participated in the survey. You can have a look at the short video below to find out about all the 10 trends that they have identified.

(a data listing from elsewhere)
<<<
Calculated start, saddle point and product (electronic energies, gas phase; from a machine-learned potential, ±0.6 kcal/mol)

CC(C)(O)N1CO1 → CC(C)(O)NC=O

Reactant (Å):
C 1.05 -0.18 1.36
C -0.00 -0.19 0.27
C -0.28 -1.59 -0.25
O -1.22 0.32 0.74
N 0.56 0.57 -0.87
C -0.39 1.32 -1.62
O 0.32 2.02 -0.63
H 1.98 -0.60 1.00
H 1.24 0.85 1.67
H 0.70 -0.75 2.22
H 0.62 -2.01 -0.70
H -0.61 -2.22 0.57
H -1.07 -1.55 -1.00
H -1.05 1.23 1.03
H -0.10 1.54 -2.64
H -1.44 1.18 -1.42

Transition state (Å), 38.6 kcal/mol above it:
C 1.15 -0.19 1.16
C -0.02 -0.28 0.19
C -0.35 -1.74 -0.13
O -1.20 0.26 0.75
N 0.37 0.30 -1.08
C -0.30 1.51 -1.41
O -0.13 2.36 -0.35
H 2.04 -0.62 0.72
H 1.34 0.86 1.39
H 0.89 -0.72 2.07
H 0.51 -2.23 -0.59
H -0.62 -2.25 0.79
H -1.19 -1.79 -0.82
H -1.03 1.18 0.99
H 0.20 1.98 -2.27
H -1.35 1.30 -1.69

Product (Å), at -66.2 kcal/mol:
C 1.02 -0.22 1.08
C -0.22 -0.22 0.20
C -0.68 -1.63 -0.11
O -1.29 0.43 0.83
N 0.09 0.44 -1.08
C 0.24 1.77 -1.17
O 0.21 2.54 -0.22
H 1.84 -0.76 0.60
H 1.34 0.81 1.27
H 0.79 -0.69 2.03
H 0.10 -2.20 -0.60
H -0.93 -2.13 0.83
H -1.57 -1.60 -0.73
H -1.02 1.35 0.93
H 0.39 2.13 -2.20
H 0.00 -0.09 -1.93

Changing bonds at start, saddle and product (Å; atoms numbered as listed): N5–O7 1.49, 2.24, 2.27; C6–H16 1.08, 1.10, 2.02; N5–H16 2.16, 2.08, 1.00


NC(SS)/C(O)=N/CCl → C=NC(=O)C(N)SS.Cl (loss of hydrogen chloride)

Reactant (Å):
N 0.59 1.17 2.19
C 0.94 0.37 1.04
S 2.23 1.39 0.20
S 2.28 0.68 -1.71
C -0.19 0.04 0.11
O -0.89 1.13 -0.25
N -0.38 -1.18 -0.21
C -1.45 -1.67 -0.99
Cl -2.12 -0.60 -2.33
H 0.13 0.61 2.89
H -0.03 1.93 1.92
H 1.39 -0.56 1.36
H 3.16 -0.32 -1.53
H -1.52 0.89 -0.95
H -1.13 -2.56 -1.52
H -2.31 -1.90 -0.36

Transition state (Å), 18.9 kcal/mol above it:
N 0.33 1.33 2.13
C 0.87 0.50 1.08
S 2.16 1.55 0.31
S 2.39 0.82 -1.58
C -0.15 0.05 0.06
O -0.91 0.92 -0.46
N -0.13 -1.21 -0.34
C -1.15 -1.93 -0.63
Cl -2.43 -0.39 -2.35
H -0.18 0.79 2.81
H -0.27 2.04 1.74
H 1.34 -0.39 1.50
H 3.30 -0.13 -1.32
H -1.59 0.45 -1.28
H -1.02 -2.79 -1.28
H -2.10 -1.81 -0.13

Product (Å), at 8.8 kcal/mol:
N 0.35 1.33 2.15
C 0.89 0.49 1.11
S 2.22 1.52 0.38
S 2.44 0.88 -1.54
C -0.12 0.08 0.05
O -0.95 0.86 -0.37
N 0.04 -1.22 -0.43
C -0.97 -1.99 -0.44
Cl -2.78 -0.13 -2.76
H -0.15 0.79 2.84
H -0.28 2.02 1.75
H 1.34 -0.40 1.55
H 3.28 -0.14 -1.33
H -2.05 0.37 -1.82
H -0.88 -2.98 -0.86
H -1.94 -1.68 -0.03

Bond lengths, start to saddle to product (Å; atoms in order): O6–H14 0.97, 1.16, 1.88; C8–Cl9 1.84, 2.63, 3.48; Cl9–H14 2.12, 1.60, 1.29
>>>


One of the most important trend that I see playing out in the market that is critical and that affects all of us is the trend around learning. They talk about the fact that learning is ongoing and realtime. What I am seeing playing out in the marketplace is three simultaneous things at the same time:

  • The average tenure of an employee is reducing.
  • The number of contract employees is on the rise.
  • The shelf life of tactical skills is reducing.

What all of these three trends put together means is that the responsibility of learning and keeping pace with the evolving business landscape is now more and more with the employees themselves.

This raises a few questions that every organisation needs to answer for themselves.


  • Will organisations want to aid the employees in their learning and development (rhetorical question but needs to be answered)? How?
  • What role will managers play in the learning and development of the employees?
  • Will the traditional learning programs still be relevant in this scenario? If yes, how? If not, what will replace them?
  • Will the learning and development teams of today still be relevant? If so, what will their key focus be?
  • Will organisations want to aid the contract employees in their learning activities? How? How much?
  • Does this need a change in the organisational structure within HR? If yes, what would the change look like?
  • How can learning be made real-time and contextual? How can learning become an integral part of every day work?

Irrespective of the size of organisation that you lead, every business leader needs to sit down with their HR leaders and think about these questions and find their own answers to these questions, if they want to continue to stay relevant.


  • Every employee needs to think about what skills do they need to learn?
  • How will they go about learning them? What will be their go-to medium to learn?
  • Will they be able to get the cost of these learnings covered from their existing employers?

This also means that as employees we need to be a lot more self-aware of ourselves, our strengths and weaknesses and the potential opportunities for growth. There may not be a manager who could see our potential and mentor us and help us grow.

Learning service providers:

This is another set of entrepreneurs who will need to re-think how they deliver their training programs. Slowly but steadily, this set of service providers will see a decline in the business that they get from large corporates. This means that they have to evolve their business models and re-invent themselves. Some questions that they could potentially ask themselves are:

  • Does it make sense to explore moving away from selling to corporates to towards selling to individuals? If yes, how could the transformation happen?
  • How can we make the programs relevant, realtime and contextual for employees being trained? If yes, how?
  • Does it make sense to move away from standard training formats to personalised programs? IF yes, how?
  • Does it make sense to move away from employing trainers to employing coaches? If yes, how do we go about doing that?

In conclusion:

I think that in a world where the pace of change is fast, it becomes imperative that organisations are able to adapt to this change. What this means is that the employees who are the lifeline of these organisations need to not only understand what these changes mean to them and to their business but also decide on which one’s to adopt, which one’s to ignore and which one’s to ride on. This requires that they know about everything that is changing in their environment and this also means that learning is no longer something that you do once or twice a year, but it becomes a daily or at least a weekly activity.

Also, learning institutions like universities and schools need to re-look at their role in this light. I did share one  way that they could evolve into here.